Now that we have been in Nanaimo for a while, a certain question has emerged as a very popular conversation starter.
“How are you liking Nanaimo so far?”
Great question! My short answer is “It’s an easy place to like, and it feels like home already.”
Lucky for you, I will now also share my long answer.
First off, to get it out of the way, we love the weather. I am so thankful we did not have to endure this past winter in the prairies. The winter that just would not quit. I remember our first winter in Edmonton was like that too. Not a great welcome to the province. Here in Nanaimo we get a perfect mix of sunshine and rain. Spring comes early and takes its time. Summers and winters are generally mild. It’s just great all around.
The size of this city is perfect. Large enough to have a Costco, but small enough that I bump into somebody I know or at least recognize at that Costco most of the time. I really don’t know that many people here (I know families from church and school, of which there is a significant overlap, and attend a book club, also with a decent overlap with church people), but apparently it’s enough. I was with the kids at McDonalds once when Tim was out of town. Victor needed to go to the bathroom, and I recognized a family in the play area from school, so instead of having to take everybody with us, I asked the mom if she wouldn’t mind watching Erika in the highchair. The other day, our family was walking through a parking lot at the mall the other day and somebody drives by and yells my name out of the window. I waved then turned to Tim and said “I love living here.” It made me feel so at home.
Before Nanaimo became our home, we thought we were going to live in the Fraser Valley on the mainland. Every time we go back there to visit my family, I’m reminded of one huge reason I’m glad we don’t live there (don’t worry, this isn’t headed in the direction it just sounded like it’s heading): traffic congestion. Vancouver all the way to Chilliwack is just booming. The more people who live there, the more traffic there is on the roads and highways. It’s not quick to get anywhere. Even residential areas are packed with vehicles parked on the roads. All the new residential complexes are usually duplexes or single homes, each with their own income suite, lined up neatly in tight little rows. That’s a lot of people with too many vehicles in a small area. That’s not the kind of neighbourhood we’d like to call home.
We get to call Vancouver Island our home. I mean, come on. Who wouldn’t want that? Everybody loves the island. I loved living here when I lived in Victoria. I loved coming back to visit Tim’s family. It’s beautiful. It’s a destination. It adheres strongly to the idea of “island living”, being casual and laid-back. I don’t think you’ll ever catch me turning my watch to Island Time (punctuality is pretty much my love language), but I fully appreciate a culture that doesn’t expect too much of me. This leads directly into my last point…
There are fewer expectations here. When we lived in Edmonton, I can’t count how many times people said I had to visit certain establishments to purchase certain food items or kids stuff. I have to say I never did go to that bakery or that deli. The more you tell me I should do something, the more I don’t want to do it. Sorry influencers, you don’t work on me. When I was in highschool a huge movie theater opened up in my neighbourhood and for years I refused to go see a movie there just because it was the cool thing to do. That, my friends, is a real indie hipster person. Ha!
I feel there is a certain aesthetic to life these days. You or your space have to look a certain way or you can’t be part of the club. For instance, My brother’s church in Langley meets in a school gym, so they have to pack up everything they need for a Sunday morning in a trailer. They dedicate space in that trailer for a rug and backdrop for their coffee station. I happen to know a lot of people at this church and know that it would be just as awesome of a place of worship without these frills, but people expect these frills these days. I’m not a frilly person. Nanaimo is not a frilly place. One of my friends labelled it as unpretentious. I know myself to know that I don’t bend to the ways of pop culture, but that doesn’t mean that I can just ignore it. I don’t like being told what to do, where to go, what to spend my money on. I don’t follow influencers on social media (okay, maybe a couple, but it’s because I like them as a person). I have yet to see a spec of any of this here in Nanaimo, and I love it.
[1,6] hydrogen shift, calculated reaction energy and barrier (electronic energies, gas phase; closed-shell steps only; machine-learned potential)

reaction energy, barrier in kcal/mol
CC1=C(N)N=C=C1 | CC1=C[C]NC1=N | -24 ± 2 | 37 ± 2
CC#CSC1=C(CO)C1 | C/C=[C-]/[S+]=C1/C/C1=C/O | 23 ± 1 | 39 ± 1
C=C(N)C(C)SC#CN | C=C([NH-])C(C)[S+]=C=CN | 46 ± 2 | 58 ± 2
N#CC/C=C/C(O)B(O)O | [NH+]#CC/C=C/C(O)=[B-](O)O | 55 ± 1 | 62 ± 1
(end of the data)
So there you have it. What I love about Nanaimo. And don’t forget, we have a guest room if you want to experience this all for yourselves temporarily. :)
I love the “expectations” piece. I mean, being an insufferable Vancouverite, I do love spending money and time on vegan restaurants and craft beer, so the reccomendation thing doesn’t apply, but I do feel like on the island there is less of a comparison-game culture. Nanaimo is so lovely, and I’m so glad you feel at home there! You’ve brought so much joy to Mom and Dad in the last eight months, not only through your offspring but through your own presence.
I like that coffee station they have, for what it’s worth.
It is a very nice coffee station.
This is very interesting to me.. because a lot of your reasons why you like Nanaimo (size, running into people, less traffic) are the reasons why I would eventually love to live somewhere more like Nanaimo.. and less like Burnaby. And a Costco is a good asset, always. ;)
Nanaimo would welcome you with open arms!
Island time. A blessing and a curse.